A simply supported beam rests on two supports(one end pinned and one end on roller support) and is free to move horizontally. The deflection and slope of any beam(not particularly a simply supported one) primary depend on the load case it is subjected upon. If the load case varies, its deflection, slope, shear force and bending moment get changed.
This article will help you find the deflection and slope developed at any point of a simply supported beam, subjected to any load.
What is a Simply Supported Beam?
The simply supported beam is one of the most modest structures. The configuration of a simply supported beam is so simple having one hinge support at an end and roller support at the other end. With this setup the beam can only rotate horizontally, any vertical moment is restained.

This roller support also helps the beam expand or contract axially, although the free horizontal movement is prevented by the other support.
This is a determinant structure, which means that if an internal hinge is inserted or any of these supports(pin or roller) is removed, the beam can not carry the load anymore. In this case, the beam will freely move under loading.

Finding Deflection and Slope
There are multiple methods like double integration method, Macaulay's method, Conjugate beam method, Castigliano's theorem, Principle of superposition which help us find the deflection and slope of a beam.
Here we will use the double integration method, which is a simple, effective and straight forward method, that can be used to solve any type of question.
From the Euler-Bernoulli bending theory, at a point along a beam, we have:
1/R = M/EI
Where: R is the radius of curvature of the point
M is the bending moment at that point
EI is the flexural rigidity of the member, E is Young's modulus of the beam material, I is the second moment of area.
We also have dx = R dθ and so 1/R = dθ/dx. Again for small displacements, θ ≃ tan θ ≃ dy/dx and so:
1 / R = d²y / dx² = M / EI
The formula used to find slope and deflection of the beam
The bending moment at any point of the beam section can be found using the double integration formula, that is given below.

M is the Bending Moment at a particular section, which is a function of x
EI is the flexural rigidity of the member
y represents the vertical deflection of the beam and x is the lateral direction.
dy/dx represents the slope of the beam at that particular point.
Using this relation, upon integrating, the function for dy/dx(slope) can be found. Then, putting the appropriate value of x we can find the slope.
Upon integrating again and putting the value of x, the deflection(y) can be determined.
Seems confusing? Let’s work out an example, you can be an expert then.
Find the maximum deflection and slope at both the ends of the beam as shown.

Our initial step would be drawing a rough deflection diagram.

Here in the deflection diagram θA and θB are the slope at point A and B respectively due to the load P. The midpoint deflection is δc and the maximum deflection due to point load P is δmax.
Step 1: Finding the reactions at support(s)
We can use the horizontal equilibrium (ΣH = 0), vertical equilibrium (ΣV = 0) and moment equation (ΣMx = 0) for the reaction calculation.
The reaction at A is Pb/L and B is Pa/L.
Step 2: Writing bending moment pattern at different sections of the beam
In this case, the bending moment from L = 0 to L = a follows one pattern and the bending moment from L = a to L = a + b follows another pattern.

Step 3: Putting the bending moment value in double integration formula
Now putting the double integration formula and then integrating twice.

Step 4: Solving the integration constants using boundary conditions
In this step we will apply the boundary conditions (at x = 0, y = 0 and at x = L, y = 0).

Step 5: Find deflection at any point
Now we can find deflection at any point(x) on the beam using the final equation given in step 4.
If we are interested in finding the deflection at half of the span, then putting x = 0.5 L,

Step 6: Finding maximum deflection
The maximum deflection will not result at the centre. At the point of maximum deflection, the slop should be zero. Equating the slope to zero, we can find the value of x.

<<<
Computed activation energies (gas phase, no zero-point energy; closed-shell steps only; from a machine-learned potential)

Start: CCCN1CCOC1
* C1COCN1.C=CC, barrier 314 ± 2 kJ/mol
* CCCN(C=O)CC, barrier 354 ± 9 kJ/mol
* C1CCOCCNC1, barrier 425 ± 2 kJ/mol


Calculated reactions (gas phase, no zero-point energy; products apart; machine-learned potential, ±2 kJ/mol)

C/[CH:1]=C(\N)[O:2][PH:3]C → C[CH:1](C(N)=[O:2])[PH:3]C ([1,3] shift of a group): broken O2–P3; formed C1–P3; reaction energy -80 kJ/mol, barrier 140 kJ/mol

C/[CH:1]=C(\N)[O:2][PH:3][CH3:4] → C[CH2:1]C(N)=[O:2].[PH:3]=[CH2:4] (fragmentation): broken O2–P3, C4–H5; formed C1–H5; reaction energy 42 kJ/mol, barrier 153 kJ/mol

C/C=C(\[NH2:1])[O:2][PH:3]C → C/C=C(\[NH2+:1][PH:3]C)[O-:2] ([1,3] shift of a group): broken O2–P3; formed N1–P3; reaction energy 120 kJ/mol, barrier 154 kJ/mol

C/C=[C:1](\[NH2:2])[O:3]PC → CC=[C:1]=[NH:2].CP[OH:3] (fragmentation): broken C1–O3, N2–H4; formed O3–H4; reaction energy 97 kJ/mol, barrier 255 kJ/mol

ClC1CC[C:3](=[O:4])O/[C:2](=C\[NH2:1])C1 → Cl[C@@H]1CC[C@:3]2([OH:4])O[C@:2]2(C=[NH:1])C1 (rearrangement): broken N1–H5; formed C2–C3, O4–H5; reaction energy 77 kJ/mol, barrier 133 kJ/mol


Computed reactant, transition state and product (gas phase, electronic energies; ±0.4 kcal/mol)

O=C(F)C1BC1 → FC1=CCBO1 ([1,3] shift of a group)

10
reactant, positions in Å
O 1.29 1.39 0.94
C 0.88 1.16 -0.15
F 1.17 1.99 -1.18
C 0.02 0.06 -0.58
B -1.29 -0.15 0.24
C -0.15 -1.12 0.41
H -0.00 -0.14 -1.65
H -2.36 0.27 0.48
H 0.45 -1.04 1.30
H -0.18 -2.11 -0.02

10
transition state, 2.3 kcal/mol above the reactant
O 0.57 1.45 0.98
C 0.66 1.15 -0.19
F 1.20 2.00 -1.07
C 0.09 -0.05 -0.71
B -1.07 -0.04 0.39
C -0.04 -1.14 0.38
H 0.06 -0.26 -1.77
H -2.06 0.50 0.68
H 0.75 -1.22 1.11
H -0.37 -2.08 -0.03

10
product, -39.6 kcal/mol relative to the reactant
O -0.34 1.42 0.50
C 0.44 1.12 -0.59
F 0.92 2.18 -1.19
C 0.59 -0.17 -0.87
B -0.77 0.23 1.02
C -0.19 -0.95 0.15
H 1.17 -0.55 -1.69
H -1.47 0.24 1.98
H 0.44 -1.62 0.75
H -0.97 -1.58 -0.28

Bond lengths, start to saddle to product (Å; atoms in order): C4–B5 1.56, 1.59, 2.37; O1–B5 3.08, 2.30, 1.38
>>>

Step 7: Finding slope
To find the rotation or slope, the equation of dy/dx(Refer step 3 for the equation) should be written again. Now putting the value of x (depending on the point where the slope is to be found) the slope value can be determined.
In this case, to find the slope of point A, x = 0 and for the slope of point B, x = L.

Beam Deflection and Slope Formula
It is always advised to remember some of the slope and deflection formula for some standard load cases. This will save you from a lot more calculation, so confusion in examinations.
Simply supported beam with a concentric load P
Maximum moment, M = PL/4
Deflection at midspan= Maximum deflection = PL^3/48EI
Slope at both ends = maximum slope = PL^2/16EI
Simply supported beam with an eccentric load P, distance 'a' from left support and 'b' from the right support
Maximum moment, M = Pab/L
Maximum deflection = Pb(L^2 - b^2)^1.5 / 9√3LEI at x=sqrt((L^2 - b^2)/3)
Slope at left support = -Fab(L+b)/6LEI
Slope at right support = Fab(L+a)/6LEI
Simply supported beam with a udl ‘w’ on the entire span
Maximum moment, M = wL^2/8
Deflection at midspan= Maximum deflection = 5wL^4/384EI
Slope at both ends = maximum slope = wL^3/24EI
Simply supported beam with end moments ‘M’ at both supports (one anticlockwise and one anticlockwise)
Deflection at midspan= Maximum deflection = ML^2/8EI
Slope at both ends = maximum slope = ML/2EI
Simply supported beam with central anticlockwise moment M
Deflection under the moment = 0
Slope at both the ends = ML/24EI
Simply supported beam with clockwise moment M at the left support
Deflection under midspan = ML^2/16EI
Maximum deflection = ML^2/9√3EI
The slope at left support = ML/3EI
The slope at right support = ML/6EI

You can download the Beam Deflection Formula Table PDF below and keep it handy.